The Death Of A Traitor

Calian POV

"Do the U.B.C.S always deal with similar difficulties?" Jill asked, panting after that horrid chase and dodge to the subway, it's a nightmare on its own level. "The missions before have been very successful and none can compare to Raccoon City where more than half of our total members is gone and turned into zombies."

Carlos deadpanned but I could see pain hidden behind his layers and I know pain when I see one, not because I live a life of pain, but because I second majored in psychology. "Through here," Carlos opened the metal door towards more stairs downwards, can we quit it with all these stairs. Like, mate, don't the lot of stairs amount to a too much?

"Carlos, I know I... and you didn't get off to a great start, but... thanks for the save," Not the most sincere apology Jill is capable of, but it'd do fine in this situation where everyone has tehir capabilities cut and limited in a dead end. "Hey you saved my ass first. You're a hell lot braver than me. That also reaches to you agent."

Carlos smiled widely and opened a door opposite to the subway escalator, at last bringing us back to the subway station. "But what truly matters is that we can now get everyone out of the city and yeah, you'll both be safe," I know myself that the 'safe' is purely garbage, if I'm actually 'safe', I'll drink the sewer waters.

"What about you?" Jill asked Carlos earnestly as we approached an overhead door as the only barrier between the train and us. "From the sound of it, I won't be catching the train," Carlos seriously said without worry and with conviction, hmm, is it about the Umbrella researcher? What's his name, Dr. Nathaniel Bard? Yep, that's the guy.

"Why not?" Jill asked back, willing to push into other's matters, can't say that's rude because in events like this, you need to have extra caution and more information. "I do believe Dr. Nathaniel Bard is still loitering somewhere in this city. And Umbrella protocol is as always to either eliminate him or bring him in, alive."

Carlos stared at me wide-eyed and obviously shocked, "Don't be surprised, I myself was tasked into capturing at least one Umbrella researcher and headquarters just happened to inform me that this Dr. Nathaniel Bard is the only researcher left alive that is before my communications back was cut and I have neither the time nor the effort to get him."

"I can only hope that you stay true to your... deep morality upon meeting the doctor," I went through the door and left behind a gobsmacked Carlos and a deep in thought Jill Valentine. "Huh, that's interesting," Jill went in and followed me behind leaving a still very much in shock Carlos. "Ri-right," Carlos stuttered and came back into place, shutting the door behind us.

"Ah! My favorite cop and agent!" We approached behind Mikhail and the black man in which Mikhail greeted us merrily, opening his arms in a wide welcome. "Good work you two, get inside, the subway is just about to leave," Mikhail blithely pointed towards the subway car, doors opened and seats comfortable.

"Now, Carlos and Tyrell, you have your order to go back into the city and find Dr. Nathaniel Bard," I heard Mikhail said and sat on one of the soft banquette seat. "This isn't the last ride out of town, right?" Jill said unabashedly at Mikhail, Carlos and the black dude whose name is Tyrell with a little bit of concern.

"Do not worry, once the civilians are safe, the train will be back," Mikhail replied in his posh Eastern European accent. "It's all right, you go on ahead. I'm not gonna leave you in a cold, cruel, Carlos-less world," Carlos humor flirted shamelessly with his self-assured smile and his ever handsome face, darn flirt.

"Ok," Jill smiled and grinned, entering the train and sitting on one of the seats opposite of me. "You need to find this scientist, his vaccine research could save us all," Mikhail gave them his last order translated into a demanding request based on how you see it. "You heard that Carlos, use your morality!" I sat back and relaxed totally ignoring the combined looks of the U.B.C.S squad members.

"See, you're learning, the only life that matters is our owns," Jill scowled at the voice, dear Nikolai, smug trash. "Good, let's go," Mikhail left the two members and entered inside the car, fully sitting himself, setting his M16 rifle right beside. I thought a man like Mikhail would choose to use an LMG instead, a mere rifle seemed to be too small for him.

"C4," I remarked, hinting in ridicule as everyone's eyes looked to the seat next to me, where C4 explosives and a remote detonator laid dangerously. "Well, in case of emergencies," Mikhail put his hands up and smiled back. Ok, a C4 next to me and a train full of passengers, what cold go wrong. Probably a train explosion which is nothing big, I kinda expected it.

"Well tuck yourselves in everyone, we're about to finally make it out of this infested city," Mikhail went back to each individual train cars to address the situation leaving me here behind with Jill and Nikolai. "Time for a drink and a nap," I drank some bottled water Mikhail gave me just before he walked away and closed my eyes for a short snooze.

Where am I? My mindscape, my dream, is this lucid? Let there be light! I called out and nothing appeared as I continued drifting down the black void of nothingness. Maybe not entirely lucid? The scenery changed again all of a sudden. Now, where is this? I was standing right below a tall clock tower just behind the castle gates.

I can see Jill panting on the ground as she stood up and smile proudly at what's in front of her. Following her line of sight, I can see the Nemesis, bare chested with weird fins on his arms and wild claws on his hand, or better, on his detached hand. Jill turned around to leave but in a flash, Nemesis gave one final stretch and struck his tentacle at Jill, piercing her arm with a spike.

Jill turned pale and fell down, unconscious and convulsing in pain! No! Wait a minute? Why am I even shouting 'No!', this is just a dream and I looked back towards Nemesis now fully dead and suddenly a gray haired man approached behind, "Interesting... you've done me a big favor Jill." The man, Nikolai! Smiling so maliciously, I'm really going to kill hi-

I suddenly opened my eyes, this is the subway train? What was that dream? Am I seriously turning insane? I looked around, the train is still moving, Jill is staring out the window and Nikolai is chatting with Mikhail. "You don't really think a pencil-pusher like Bard is still alive, don't you?" Nikolai's sneering and arrogant voice happened to just ruin my good wake.

Oh, how much I would give to just kill him now. "I have it on good authority. Why? You worry about team mates or something else?" Mikhail questioned Nikolai condescendingly, his eyes narrowed threateningly. "Funny how brainless zombies can ambush an elite platoon. Funny the gate was locked. Don't you think," Mikhail looked up facing Nikolai, the latter grinning in return.

The light suddenly went off- BOOM! The front car just exploded! And the door sliding door opened to reveal Nemesis still very well breathing in the flesh. "How is the f*cker still alive!" Jill shouted out furiously, charging bravely only to be held back by Mikhail. I happened to sit on the back of the train when I noticed quite cowardly how Nikolai is moving backwards slowly, his one hand reaching for the door. It seems that this is my chance to kill this traitorous schemer.

I chopped down at Nikolai's shoulder with force and dislocated his shoulder, grabbing both his arms on his back. Nikolai screamed with pain and rage as he looked at me with fury, both Mikhail and Jill turned back to me hearing the Nikolai's useless whines of threats. "You know Nikolai, I always have disliked you."

I then pushed him to the front of the car, nearest to Nemesis as he fell over to the floor. The Nemesis unleashed it red tentacles and pulled Nikolai by his neck towards itself. "Yo-you ar-are no-not sup-supposed t-to ki-kill m-me, yo-your jo-job i-is t-to ki-kill th-the sur-surviving S.T-S.T.A.R.S me-members!"

+++
Hydrogen transfer between molecules, calculated (gas phase, electronic energies; relative to the pair in contact; products in contact)

(reaction energy, barrier; kJ/mol)
- C[O-].[N-]=[N+]=C[N+](=O)[O-] → C=O.N=[N+]=CN([O-])[O-]: -47 ± 3, 48 ± 2
- C=C[O-].CC#CC=[N+]=[N-] → C=CO.CC#C[C-]=[N+]=[N-]: -8 ± 3, 6 ± 3
- C=[N+]=[N-].[C-]#N → C#N.[CH-]=[N+]=[N-]: 50 ± 2, 53 ± 2
- C[Si](C)(C)C=[N+]=[N-].[CH2-]C#N → C=[Si-](C)(C)C=[N+]=[N-].CC#N: 62 ± 3, 90 ± 3
- C=[N+]=[N-].[CH2-]C#N → CC#N.[CH-]=[N+]=[N-]: -28 ± 2, 19 ± 2
- C=[NH2+].[N-]=[N+]=C[SiH3] → C=N.N#[N+]C[SiH3]: -21 ± 2, 9 ± 2


Calculated reactions, lowest barriers found (electronic energies, gas phase; relative to the pair in contact; products in contact; from a machine-learned potential)

reaction, barrier, reaction energy (kJ/mol)
N#CCC=[N+]=[N-].[C-]#N>>C#N.N#C/C=C\N=[N-],60 ± 2,56 ± 2
N#CCC=[N+]=[N-].[C-]#N>>N#CC(=[N-])CC=[N+]=[N-],104 ± 2,97 ± 2
CC(=O)C=[N+]=[N-].[Br-]>>C/C([O-])=C\Br.N#N,136 ± 2,-34 ± 2
CC(=O)C=[N+]=[N-].[Br-]>>CC([O-])=C=[N+]=N.[Br-],166 ± 2,93 ± 2
C=[N+]=[N-].[N-]=[N+]=[N-]>>C#[N+][NH-].[N-]=[N+]=[N-],118 ± 2,78 ± 2
C=[N+]=[N-].[N-]=[N+]=[N-]>>[CH2-]n1nnnn1,128 ± 2,14 ± 2
C=[N+]=[N-].[N-]=[N+]=[N-]>>C=NN=[N-].N#N,129 ± 2,-10 ± 2
C=[N+]=[N-].O=P([O-])(O)O>>COP(=O)([O-])O.N#N,150 ± 2,-203 ± 2
C=[N+]=[N-].O=P([O-])(O)O>>N#N.[CH2-]OP(=O)(O)O,152 ± 2,59 ± 2
C=[N+]=[N-].O=P([O-])(O)O>>N=NCOP(=O)([O-])O,153 ± 2,-18 ± 2
C=[N+]=[N-].O=P([O-])(O)O>>[O-]P1(O)(O)CN=NO1,235 ± 2,195 ± 2
C[Si](C)(C)C=[N+]=[N-].[CH2-]C#N>>CC#N.C[Si-](C)(C)=C=[N+]=[N-],13 ± 3,-51 ± 3
C[Si](C)(C)C=[N+]=[N-].[CH2-]C#N>>C=[Si-](C)(C)C=[N+]=[N-].CC#N,90 ± 3,62 ± 3
C[Si](C)(C)C=[N+]=[N-].[CH2-]C#N>>C=C=N[Si-]1(C)(C)C=NNC1,250 ± 3,1 ± 3
C=[N+]=[N-].[BH4-]>>B.C=N[NH-],76 ± 1,68 ± 1
C=[N+]=[N-].[BH4-]>>N#N.[BH3-]C,118 ± 2,-281 ± 2
C=[N+]=[N-].[BH4-]>>[BH3-]C[NH+]=[N-],214 ± 1,-32 ± 1


Computed activation energies (gas phase, no zero-point energy; relative to separate molecules; from a machine-learned potential, ±0.6 kcal/mol)

reactant: CS(=O)[CH:1]=[N+]=[N-:2].O[CH:4]=[CH2:3]
product: CS(=O)[CH:1]1N=[N:2][CH2:3][CH:4]1O
bonds: formed C1-C4, N2-C3
barrier: 15.9 kcal/mol

reactant: CS(=O)[CH:1]=[N+]=[N-:2].O[CH:4]=[CH2:3]
product: CS(=O)[CH:1]1N=[N:2][CH:4](O)[CH2:3]1
bonds: formed C1-C3, N2-C4
barrier: 20.1 kcal/mol

reactant: CS(=O)[CH:1]=[N+]=[N-:2].O[CH:4]=[CH2:3]
product: CS(=O)[C:1]#[N+][N-:2][CH2:3][CH2:4]O
bonds: broken C1-H5; formed N2-C3, H5-C4
barrier: 33.5 kcal/mol

reactant: C(=[CH2:3])[OH:4].CS(=O)C=[N+:1]=[N-:2]
product: CS(=O)/C=[N+:1](\[NH-:2])[CH2:3]C=[O:4]
bonds: broken O4-H5; formed N1-C3, N2-H5
barrier: 35.8 kcal/mol
+++

Nikolai suffocated under Nemesis' deathly grip, but the Nemesis has no tolerance and begun tightening up the tentacles. I immediately pulled the stack of C4 next to my seat and waved it away to right beside Nemesis's feet. "Everyone, hold onto the pillars!" I pressed the detonation trigger with vigor! BOOM!

The train car exploded and our car flipped off to the side, the force too strong for us to hold on as I got thrown and the last thing I could remember was hitting my head onto the walls and then all is black.


General POV

A slick and dark colored chopper was seen flying over the Southern States as it came into a sudden halt in the air. The helicopter was obviously heavily modified, painted to the side of it, the logo of Umbrella Corp. Covered with strong metal plates armed with hydra rocket launchers, hellfire missiles, and an M230 30 millimeter automatic cannon. It is an obvious sign that the chopper is most definitely made for combat.

A man wearing a similar dark jacket and dark shades is driving the helicopter. The radio by his side sounded out in a passive voice. "Nikolai's signals are lost," a monotone sound continued on, causing a brief surprised look to sprout out of the man's chiseled and handsome face which sadly is designed more for villainy than heroism.

"Traitorous?" The mysterious man quirked his eyebrows. 'That can't be, men like Nikolai only care for wealth and power, he won't be so foolish to betray us at this time,' the man continued thinking when the radio interrupted him once again. "He's dead sir, his heart monitor dropped in an instant," the sound informed him once more.

This time, the man showed an annoyed look and exasperation at that. "Do I have to do everything myself! Command, I'm turning back to Raccoon City," he steered the wheel to turn the chopper around, feeling completely irritated at this timely event. "Roger that," the radio closed itself as the man silently nodded whilst speeding his chopper to the maximum.

His eyes shone on by the moonlight, a deep hellish red with snake slits. Whatever this mysterious man is up to, it ain't good let me tell ya, it ain't good.

(A.N : Can anyone guess who this mysterious character is, I put in the clues with the eye and the black jacket together with the dark shades. I'm excited about how this character will mess up the plot, hehehe.)